Rome HQ
What was achieved after 4 years of project's implementation? To present the main activities, results, and stories of the African Roots and Tubers Project (ART), the team realized a series of Country briefs including highlights of how the project have changed the lives of small cassava, yam and Irish potato producers as well as supported the overall R&T sectors in Benin, Cameroon, Cote d'Ivore, Ghana, Malawi, Rwanda and Uganda..[Read more]

Rome, HQ
The Roots and Tubers Project team is pleased to share ’’ART Flash News - Issue n.5’’, our quarterly newsletter.
Considering our wide work among the seven countries, the purpose of it is to share Project’s updates regarding activities, resource material and upcoming events. Thus, you will be able to have a look of what is going on among the different beneficiaries and stakeholders...[Read more]
Rome, HQ
In Rwanda, one main constraint limiting the development of the potato value chain is related to a lack of reliable information on the prices of potatoes and quantities available in the market which makes forecasting costs of processors difficult, a constraint which is outside the direct control of the firm. Furthermore, the impact of climate change is putting unprecedented stress and threats on the livelihoods of potato farmers in north-western districts of the country. Reducing climatic risks require robust and innovative tools that can help producers and relevant institutions to make pro-active decisions and adjustment of their activities [Read More]
Rome, HQ
The Roots and Tubers Project team is pleased to share ’’ART Flash News - Issue n.5’’, our quarterly newsletter.
Considering our wide work among the seven countries, the purpose of it is to share Project’s updates regarding activities, resource material and upcoming events. Thus, you will be able to have a look of what is going on among the different beneficiaries and stakeholders...[Read more]

'''
Computed reactions, easiest found (gas phase, no zero-point energy; reactants and products apart; from a machine-learned potential)

Start: S=C=C1OCC1Cl
* S=C(Cl)C1=CCO1, ΔE -10.7 ± 0.5 kcal/mol; activation energy 43.2 ± 0.5 kcal/mol  ([1,3] shift of a group)
* [S-]C1=C=[O+]CC1Cl, ΔE 14.4 ± 0.5 kcal/mol; activation energy 50.7 ± 0.5 kcal/mol  ([1,2] shift of a group)
* S=CC1=C(Cl)CO1, ΔE -7.0 ± 0.5 kcal/mol; activation energy 88.5 ± 2.1 kcal/mol  ([1,3] hydrogen shift)

Start: CC1(Cl)CCOS1
* CC1=CCOS1.Cl, ΔE 16.9 ± 0.5 kcal/mol; activation energy 34.3 ± 0.5 kcal/mol  (loss of hydrogen chloride)
* C[C@H]1SOC[C@H]1Cl, ΔE 1.5 ± 0.5 kcal/mol; activation energy 64.8 ± 0.5 kcal/mol
* ClCC1CCOS1, ΔE 0.4 ± 0.5 kcal/mol; activation energy 66.7 ± 0.6 kcal/mol

Start: CC/N=C(/N)S.S=C1CSCO1
* C/C=N/[C@](N)(S)S[C@H]1CSCO1, ΔE -0.1 ± 0.8 kcal/mol; activation energy 30.3 ± 0.8 kcal/mol  (addition)
* CCN(SC1CSCO1)C(=N)S, ΔE 0.6 ± 0.8 kcal/mol; activation energy 42.4 ± 0.8 kcal/mol  (addition)

Start: CC1=CC/C1=C(\CO)CS
* CC1=CC[C@]12SC[C@@H]2CO, ΔE -0.4 ± 0.7 kcal/mol; activation energy 53.8 ± 2.1 kcal/mol

Start: ClC1=COPC1.O=C[SiH]1NN1
* ClC1=COP(OC[SiH]2NN2)C1, ΔE -40.7 ± 0.8 kcal/mol; activation energy 25.2 ± 0.8 kcal/mol  (addition)
* O[C@H]([C@H]1OPC=C1Cl)[SiH]1NN1, ΔE -24.1 ± 0.8 kcal/mol; activation energy 26.7 ± 0.8 kcal/mol  (addition)
* ClC1=CPOC1OC[SiH]1NN1, ΔE -17.2 ± 0.8 kcal/mol; activation energy 34.4 ± 0.8 kcal/mol  (addition)
* O=C[Si]1(O/C=C(/Cl)CP)NN1, ΔE -30.1 ± 0.8 kcal/mol; activation energy 34.9 ± 0.8 kcal/mol
* C=O.ClC1=COP([SiH]2NN2)C1, ΔE -7.2 ± 0.8 kcal/mol; activation energy 58.3 ± 0.8 kcal/mol
* OC([SiH]1NN1)P1CC(Cl)=CO1, ΔE -27.8 ± 0.8 kcal/mol; activation energy 58.5 ± 0.8 kcal/mol  (addition)

Start: CC(=O)B1CO1.CC1=CNCO1
* C=C1OCN[C@H]1[C@](C)(O)B1CO1, ΔE -19.5 ± 0.8 kcal/mol; activation energy 21.7 ± 0.9 kcal/mol  (addition)
'''
The article goes on here.

Kumasi, Ghana
The African Roots and Tubers Project organized a Regional Workshop on ‘’Experience Sharing on Cassava Production and Protection” in Kumasi, Ghana, from 05 to 07 December 2017. Representatives of farmer organisations and public institutes joined from the countries where the project is supporting the cassava value chain (e.g. Benin, Cameroon, Ghana, Ivory Coast, Malawi)
The agenda of the workshop included some technical training and related field visits.. [Read more]
Rome, HQ
This newsletter provides information on the FAO project: “Strengthening Linkages between Buyers and Small Actors in the Roots and Tubers Sector in Africa” (ART) Project, which may be of interest to you.
Considering the different activities among the seven countries, the team provides internal and external audience with an informative e-newsletter that increases awareness of the work carried out each month and also disseminate information on what is going on among the different beneficiaries and stakeholders..[Read More]
Kigali, Rwanda
The EU African Roots and Tubers Project (ART) organized a three-days’ regional training and workshop on ‘‘Climatic Risk Management Instruments for Roots and Tubers Sector in Africa’’ from 28 to 30 November 2017 in Kigali, Rwanda.
The impacts of climate change is putting unprecedented stresses and threats on the roots and tubers sectors. Reducing climate risks require robust and innovative tools that can help producers and relevant institutions to make pro-active decisions and adjustment of their activities.
The ART Project is addressing issues focusing on two key areas: developing climate information services and climate risk management tools in collaboration with meteorological institutes...[Read more]
Rome, HQ
The Roots and Tubers Project team is pleased to share ’’ART Flash News - Issue n.3’’, our quarterly newsletter.
Considering our wide work among the seven countries, the purpose of it is to share Project’s updates regarding activities, resource material and upcoming events. Thus, you will be able to have a look of what is going on among the different beneficiaries and stakeholders...[Read more]
Addis Ababa, Ethiopia
The project has facilitated the participation of some of its key stakeholders -including MSMEs, financial institutions and providers of technical assistance- to the African Microfinance Week, one of the major and largest event in the inclusive financial industry, which took place in Addis Ababa from 09 to 13 October 2017.
The event brought together hundreds of directors and managers of MFIs, NGOs, banks, and companies investing in the so-called “missing middle” of the African agricultural sector, meaning the micro, small and medium agribusinesses. International Organizations, governmental authorities, public institutions, regulators, researchers and practitioners also participated. The conference envisaged several training sessions and thematic workshops..[Read more]

Rome, HQ
One of the objectives of the Roots and Tubers project is to increase access to inclusive financial instruments through capacity building and information exchange between financial service providers and producer groups and SMEs. In addition, strategies for increasing investment in R&T are being developed while defining principles for agricultural investment in the sector.
In order to implement the planned activities under this component, the Project will deliver a training on risk assessment and investment strategies for agricultural SMEs within the forthcoming African Microfinance Week, a major conference dedicated to the development of financial inclusion in Africa, which will take place from the 9th to the 13th October, 2017, in Addis Ababa, Ethiopia...[Read more]
Rome, HQ
The Roots and Tubers Project team is pleased to share ’’ART Flash News - Issue n.2’’, our quarterly newsletter.
Considering our wide work among the seven countries, the purpose of it is to share Project’s updates regarding activities, resource material and upcoming events. Thus, you will be able to have a look of what is going on among the different beneficiaries and stakeholders...[Read more]
Musanze, Rwanda
On 3 May 2017, as part of the EU African Roots and Tubers Project, a second two-day training of the series ‘’Agricultural Value Chain Financing’’, has been organized in Musanze, Rwanda.
There is evidence in Rwanda that that existing financial services providers (banks, credit unions and MFIs) do not reach this segment of the market due to unaffordable interest rates and lack of guarantees of the potential clients..[Read more]
Lilongwe, Malawi
On 28 March 2017, as part of the EU African Roots and Tubers Project, a two-day training on ‘’Agricultural Value Chain Financing’’ has been organized in Lilongwe, Malawi.... [Read more]
Rome, HQ
On the 25 of November 2015, the African Roots and Tubers project organized a two days sub-regional workshop on improving farmers’ access to quality seed potato in Kigali, Rwanda (Read more:
The workshop results have been used to develop a policy brief, contributing to component 1.2..[Read more]
Rome, HQ
The African Roots and Tubers project team is pleased to announce the launch of ‘’ART Flash News’’ monthly newsletter which aims to share project’s updates regarding activities, resource material and upcoming events.
Considering the different activities among the seven countries, the team provides internal and external audience with an informative e-newsletter that increases awareness of the work carried out each month and also disseminate information on what is going on among the different beneficiaries and stakeholders..[Read more]

Rome, HQ
The EU African Roots and Tubers Project organized a three-days’ workshop on ‘’Supporting the greening of small food enterprising in Rwanda’’ from 21 to 23 February in Kigali, Rwanda.
Small food processors are an important market outlet for producers of staple crops such as potatoes. Supporting these business become more sustainable, both socially and environmentally, are important drivers for inclusive value chain development..[Read more]

Kigali, Rwanda
On 25 November 2015, as part of the EU project Strengthening linkages between small actors and buyers in the roots and tubers sector in Africa, a two days sub-regional workshop on improving farmers’ access to quality seed potato was organized in Kigali, Rwanda.
In response to the lack of access to quality seed potato, which is a major bottleneck in the development of the Irish potato sector in the region, the workshop brought together actors in the seed potato value chain from Uganda and Rwanda as well as the Democratic Republic of the Congo, Burundi and Kenya...[Read more]